View Full Version : Recommended paint for frame dings

11-01-2002, 08:58 PM
What's the accepted paint or coating to repair frame dings? One of my buddies suggested nail polish, but was curious what the guys here used.


11-06-2002, 06:36 PM
UP for someone that knows. I need an answer too. I was thinking about getting auto touch-up paint, the kind you brush on. I do know that it is important to only paint the surfaces areas though, you don't want to mess up tolerances on other things.

11-06-2002, 06:55 PM
I went to the local Long's Drugs and pickup up a bottle of black nail polish. The color match wasn't too bad (noticable at close range, but not far away). It will get a trial by fire this weekend.

If the nail polish doesn't work, I'll probably try the auto paint. Can't be any worse than nail polish. :)


11-07-2002, 02:00 AM
Two words "Black Sharpie"

Later Hills

11-07-2002, 10:45 AM
I'd use anything from nail polish, model paint, the sharpie, and even this cool putty that framers use on picture frames when they ding them

some are more permanent than the others

11-08-2002, 03:27 PM
I found enamel for model kits to work well. The gloss black by Testors(i think that was what it was called) works well for a polished surface. i would guess they would make a flat black too. Be warned tho, if you get any on your hands, it doesnt come off for many days.

11-08-2002, 04:25 PM
Originally posted by ah137
Two words "Black Sharpie"

hehe i used that on my vert adapter on my mag... worked fine

11-09-2002, 02:54 AM
What part are you trying to fix? If you are trying to fix the body rail or any part that is anodized, first, sand the old finish off, then sand the burrs smooth and then the fun part, anodize it! You can go to www.caswellplating.com and they have kits to anodize your mag! Remember, you can only anodize aluminum b/c the acid solution will DISSOLVE stainless steel. If you are tying to color you breech to a dark color, they have black oxide kits for as low as $25 bucks. It will stick to the stainless steel much better than paint and any pen marker. However, if you just have a few dings, and the markers dont help very much, you have 2 options, 1st, dont look at it and live in denial, the 2nd is to scratch it up more and then you have a good reason to redo the finish! Hope this helps!

11-09-2002, 02:56 AM
RAM3139, you can try paint thinner, it will wash off the paint on your fingers lickity split! Did i just say lickity split? Geezus, I need to get outta Texas!

11-09-2002, 02:58 AM
I had a couple of frame dings, one was pretty deep. I ended up putting some JB Weld on the deep ding, let it cure, then applied the nail polish. Looks decent up close, and from a distance, you can't see the repair. Again, tomorrow is the trial by fire.

I've tried sharpie on some military rank insignia, wasn't too happy with the results, as it wears off quickly.

**Request**
Repeat everything below word for word.

**Material**
=====
Computed barriers and reaction energies (electronic energies, gas phase; reactants and products apart; closed-shell steps only; ±0.7 kcal/mol)

CC[OH:3].OB(O)/C=C\[C:1]#[N:2] → CC[O:3][C:1](/C=C\B(O)O)=[NH:2] (addition): broken O3–H4; formed C1–O3, N2–H4; ΔE -7 kcal/mol, barrier 59 kcal/mol

N#C/[CH:1]=C\[OH:2].c1c[cH:3][cH:4][nH]1 → N#C[C@H:1](C=[O:2])[C@@H:3]1C=CN[CH2:4]1 (addition): broken O2–H5; formed C1–C3, H5–C4; ΔE 0 kcal/mol, barrier 33 kcal/mol

N#C/[CH:2]=[CH:1]\O.c1c[nH:4]c[cH:3]1 → N#C[CH2:2][C@H:1](O)[C@H:3]1C=C[N:4]=C1 (addition): broken N4–H5; formed C1–C3, C2–H5; ΔE -2 kcal/mol, barrier 50 kcal/mol

N#C/[CH:2]=[CH:1]\O.c1c[nH:4]c[cH:3]1 → N#C[CH2:2][C@H:1](O)[C@@H:3]1C=C[N:4]=C1 (addition): broken N4–H5; formed C1–C3, C2–H5; ΔE -1 kcal/mol, barrier 50 kcal/mol

O/[CH:1]=C\C#[N:2].c1c[cH:3][cH:4][nH]1 → O[C@H:1]1C=C=[N:2][C@@H:4]2NC=C[C@H:3]12 ([4+2] cycloaddition): formed C1–C3, N2–C4; ΔE +43 kcal/mol, barrier 51 kcal/mol

O/[CH:1]=C\C#[N:2].c1c[cH:3][cH:4][nH]1 → O[C@H:1]1C=C=[N:2][C@H:4]2NC=C[C@@H:3]12 ([4+2] cycloaddition): formed C1–C3, N2–C4; ΔE +42 kcal/mol, barrier 52 kcal/mol

O/C=[CH:1]\C#[N:2].c1c[cH:3][cH:4][nH]1 → OC=[C:1]=C=[N:2][CH:4]1NC=C[CH2:3]1 (addition): broken C1–H5; formed N2–C4, H5–C3; ΔE +42 kcal/mol, barrier 61 kcal/mol

COC[C:1](=[OH+])O[B-:2](F)(F)[F:3] → COC[C:1](O)(O[B:2](F)F)[F:3] ([1,3] shift of a group): broken B2–F3; formed C1–F3; ΔE +19 kcal/mol, barrier 33 kcal/mol

[OH+]=[C:1](C[O:3][CH3:4])[O:2][B-](F)(F)F → O[C:1]1([O+:2]([B-](F)(F)F)[CH3:4])C[O:3]1 (rearrangement): broken O3–C4; formed C1–O3, O2–C4; ΔE +34 kcal/mol, barrier 92 kcal/mol

[OH+]=[C:1](CO[CH3:3])[O:2][B-](F)(F)F → O[C:1]1([OH+:2][B-](F)(F)F)CO[CH2:3]1 (rearrangement): broken C3–H4; formed C1–C3, O2–H4; ΔE +28 kcal/mol, barrier 93 kcal/mol

F[B-](F)(F)O[C:1](CO[CH3:3])=[OH+:2] → F[B-](F)(F)[O+]=[C:1]1CO[CH2:3]1.[OH2:2] (loss of water): broken C1–O2, C3–H4; formed C1–C3, O2–H4; ΔE +38 kcal/mol, barrier 98 kcal/mol

N#C/[CH:2]=[CH:1]/O.Nc1c[cH:4]cc[cH:3]1 → N#C[C@@H:2]1[C@@H:1](O)[C@@H:3]2C=C[C@H:4]1C=C2N ([4+2] cycloaddition): formed C1–C3, C2–C4; ΔE +3 kcal/mol, barrier 35 kcal/mol

O/C=C/[C:1]#[N:2].c1cc[cH:4]c([NH2:3])c1 → O/C=C/[C:1](=[NH:2])[CH:4]1C=CC=CC1=[NH:3] (addition): broken N3–H5; formed C1–C4, N2–H5; ΔE +20 kcal/mol, barrier 46 kcal/mol

N#C/[CH:1]=C/[OH:2].N[c:3]1cccc[cH:4]1 → N#C[C@H:1](C=[O:2])[C@@H:4]1C=CC=C[C@H:3]1N (addition): broken O2–H5; formed C1–C4, H5–C3; ΔE +12 kcal/mol, barrier 52 kcal/mol

N[c:3]1cccc[cH:4]1.O/[CH:1]=C/C#[N:2] → N[C@:3]12C=CC=C[C@H:4]1[C@H:1](O)C=C=[N:2]2 ([4+2] cycloaddition): formed C1–C4, N2–C3; ΔE +56 kcal/mol, barrier 62 kcal/mol
=====

**Reply**
Computed barriers and reaction energies (electronic energies, gas phase; reactants and products apart; closed-shell steps only; ±0.7 kcal/mol)

CC[OH:3].OB(O)/C=C\[C:1]#[N:2] → CC[O:3][C:1](/C=C\B(O)O)=[NH:2] (addition): broken O3–H4; formed C1–O3, N2–H4; ΔE -7 kcal/mol, barrier 59 kcal/mol

N#C/[CH:1]=C\[OH:2].c1c[cH:3][cH:4][nH]1 → N#C[C@H:1](C=[O:2])[C@@H:3]1C=CN[CH2:4]1 (addition): broken O2–H5; formed C1–C3, H5–C4; ΔE 0 kcal/mol, barrier 33 kcal/mol

N#C/[CH:2]=[CH:1]\O.c1c[nH:4]c[cH:3]1 → N#C[CH2:2][C@H:1](O)[C@H:3]1C=C[N:4]=C1 (addition): broken N4–H5; formed C1–C3, C2–H5; ΔE -2 kcal/mol, barrier 50 kcal/mol

N#C/[CH:2]=[CH:1]\O.c1c[nH:4]c[cH:3]1 → N#C[CH2:2][C@H:1](O)[C@@H:3]1C=C[N:4]=C1 (addition): broken N4–H5; formed C1–C3, C2–H5; ΔE -1 kcal/mol, barrier 50 kcal/mol

O/[CH:1]=C\C#[N:2].c1c[cH:3][cH:4][nH]1 → O[C@H:1]1C=C=[N:2][C@@H:4]2NC=C[C@H:3]12 ([4+2] cycloaddition): formed C1–C3, N2–C4; ΔE +43 kcal/mol, barrier 51 kcal/mol

O/[CH:1]=C\C#[N:2].c1c[cH:3][cH:4][nH]1 → O[C@H:1]1C=C=[N:2][C@H:4]2NC=C[C@@H:3]12 ([4+2] cycloaddition): formed C1–C3, N2–C4; ΔE +42 kcal/mol, barrier 52 kcal/mol

O/C=[CH:1]\C#[N:2].c1c[cH:3][cH:4][nH]1 → OC=[C:1]=C=[N:2][CH:4]1NC=C[CH2:3]1 (addition): broken C1–H5; formed N2–C4, H5–C3; ΔE +42 kcal/mol, barrier 61 kcal/mol

COC[C:1](=[OH+])O[B-:2](F)(F)[F:3] → COC[C:1](O)(O[B:2](F)F)[F:3] ([1,3] shift of a group): broken B2–F3; formed C1–F3; ΔE +19 kcal/mol, barrier 33 kcal/mol

[OH+]=[C:1](C[O:3][CH3:4])[O:2][B-](F)(F)F → O[C:1]1([O+:2]([B-](F)(F)F)[CH3:4])C[O:3]1 (rearrangement): broken O3–C4; formed C1–O3, O2–C4; ΔE +34 kcal/mol, barrier 92 kcal/mol

[OH+]=[C:1](CO[CH3:3])[O:2][B-](F)(F)F → O[C:1]1([OH+:2][B-](F)(F)F)CO[CH2:3]1 (rearrangement): broken C3–H4; formed C1–C3, O2–H4; ΔE +28 kcal/mol, barrier 93 kcal/mol

F[B-](F)(F)O[C:1](CO[CH3:3])=[OH+:2] → F[B-](F)(F)[O+]=[C:1]1CO[CH2:3]1.[OH2:2] (loss of water): broken C1–O2, C3–H4; formed C1–C3, O2–H4; ΔE +38 kcal/mol, barrier 98 kcal/mol

N#C/[CH:2]=[CH:1]/O.Nc1c[cH:4]cc[cH:3]1 → N#C[C@@H:2]1[C@@H:1](O)[C@@H:3]2C=C[C@H:4]1C=C2N ([4+2] cycloaddition): formed C1–C3, C2–C4; ΔE +3 kcal/mol, barrier 35 kcal/mol

O/C=C/[C:1]#[N:2].c1cc[cH:4]c([NH2:3])c1 → O/C=C/[C:1](=[NH:2])[CH:4]1C=CC=CC1=[NH:3] (addition): broken N3–H5; formed C1–C4, N2–H5; ΔE +20 kcal/mol, barrier 46 kcal/mol

N#C/[CH:1]=C/[OH:2].N[c:3]1cccc[cH:4]1 → N#C[C@H:1](C=[O:2])[C@@H:4]1C=CC=C[C@H:3]1N (addition): broken O2–H5; formed C1–C4, H5–C3; ΔE +12 kcal/mol, barrier 52 kcal/mol

N[c:3]1cccc[cH:4]1.O/[CH:1]=C/C#[N:2] → N[C@:3]12C=CC=C[C@H:4]1[C@H:1](O)C=C=[N:2]2 ([4+2] cycloaddition): formed C1–C4, N2–C3; ΔE +56 kcal/mol, barrier 62 kcal/mol